Alias: Four Week Comprehensive
Introduction or intermediate in-depth focus into 3D modeling and rendering utilizing Alias Studio. Learn the basics of modeling and shading with product designers.
This four week workshop can incorporate any other software we administer, not just Alias Design or Alias Surface. We are flexible and accommodate our students. We offer extensive job search for our four-week students as well. Everyone gets a job!
Week One: Intro To Alias Design
Week Two: Designing With Alias Design and Alias Surface
Week Three: Alias Rendering Intensive
Week Four: Using Alias Design for Tooling
Sometimes we substitute the Alias AutoStudio class for week four.
Deliverable: Login and password to Design Engine online tutors as well as a list of companies using Alias Studio with contact names.
This Four-Week Comprehensive course is our most popular. Some mix and match their four week workshop with a combination of Creo, Solidworks and Alias or Rhino. We receive quite a few designers who studied Rhino in ID school and take Alias at Design Engine in order to take their skills to the next level. The great part of our four week program is that you set the pace as we steadily apply new or advanced tips and techniques that equip you for a future job. Plus, we assist with that portfolio building.
Why Our “Hands On” Instruction Is Unique: Our courses are incredibly different from the rest. Class size and style set the stage for the advantages. Each class is purposely kept small – typically never larger than five pupils – so that the instructors have full capacity to focus on the students. In fact, the average class size is just two or three designers. Each and every class is independently customized for the students, depending on their beginning strengths and weaknesses, as well as their chosen career direction. While everyone will get the same basic instruction on each module and each technique, the focus can and will differ between students and student’s wishes. Design Engine does not sell or represent the software, as many other VAR oriented training facilities do. This fully opens the arena for discussion on any bugs, software limitations, common problems, and the appropriate tricks and solutions to combat these issues and thus have a competitive edge on the job.
Training Mission: The training facility was built on the premise that the core to happiness is continuous learning. Our staff works very hard to do everything possible to prepare participants for their next career move, or for better functionality when they return to their existing jobs. Cross training between students is highly encouraged. Sometimes different students will purposely be given different material to challenge them so that they each take turns offering what they learned to the group. There is no better way to learn something inside and out than to teach it to someone else!
- Global render.
- Familiarity with Interface.
- Rendering realistic glass with tips and tricks for procedural renderings.
- Creating curves and surfaces from curves. NURBS modeling with curves, surfaces, and trim.
- Serious crash course in modeling techniques and tools.
- Proper use of lighting and shadows.
- Proper use and kinds of environments.
- Creation of maps, textures and shaders.
- Special lighting effects.
(simulation data from elsewhere)
____________
Calculated reaction energies (electronic energies, gas phase; reactants and products apart; closed-shell steps only; from a machine-learned potential, ±0.6 kcal/mol)

reaction, reaction energy (kcal/mol)
NSCCl.S=CC#CCl>>NSC(Cl)C(Cl)=C=CS  -29
C=C[C@H](Cl)C[C@@H](C)CCO>>C/C=C/Cl.C=C(C)CCO  20
C=C[C@H](Cl)C[C@@H](C)CCO>>C/C=C\Cl.C=C(C)CCO  20
C=C[C@H](Cl)C[C@@H](C)CCO>>C=C=CCC(C)CCO.Cl  30
C=C[C@H](Cl)C[C@@H](C)CCO>>C=C[C@H](C)C[C@@H](Cl)C=C.O  11
C=C[C@H](Cl)C[C@@H](C)CCO>>C=CC(Cl)CC(C)C.C=O  17
C=C[C@H](Cl)C[C@@H](C)CCO>>C[C@@H]1C[C@@H](CCO)C[C@H]1Cl  -19
C=C[C@H](Cl)C[C@@H](C)CCO>>C[C@]1(CCO)CC[C@H](Cl)C1  -17
CC(=N)CSC(C)C>>C=C(C)N.CC(C)=S  21
CC(=N)CSC(C)C>>C/C(N)=C/SC(C)C  -1
CC(=N)CSC(C)C>>CC#N.CSC(C)C  7
CC(=N)CSC(C)C>>C.CC(C)SCC#N  7
CC=C1CC1>>CC1=CC1C  12
CC=C1CC1>>C=C/C=C/C  -20
CC=C1CC1>>C=C/C=C\C  -19
CCN(C)CCC#N>>C=CC#N.CCNC  20
CCN(C)CCC#N>>CC1C(=N)CCN1C  -4
CCN(C)CCC#N>>CCN1CCC(=N)C1  -2
CCC(C)(F)CC=O>>CC/C(C)=C/C=O.F  13
CCC(C)(F)CC=O>>C/C=C(\C)CC=O.F  16
CCC(C)(F)CC=O>>C=C(CC)CC=O.F  18
CCC(C)(F)CC=O>>C/C=C(\C)F.C=CO  33
CCC(C)(F)CC=O>>C=C(F)CC.C=CO  34
CCC(C)(F)CC=O>>CCC(C)(F)/C=C/O  8
CCC(C)(F)CC=O>>CCC(C)(F)/C=C\O  6
CCC(C)(F)CC=O>>C[C@]1(F)CC[C@@H](O)C1  -5
CCC(S)(CN)P(C)C>>CCC(N)(CS)P(C)C  2
CCC(S)(CN)P(C)C>>CC/C(=C/N)P(C)C.S  13
CCC(S)(CN)P(C)C>>CCC(=S)P(C)C.CN  18
C#CCF.C#CN=C>>FCC1=CCN=C=C1  -42
C#CCF.C#CN=C>>C=C=NCC#CCF  -39

* * *

Lowest calculated barriers found (electronic energies, gas phase; reactants and products apart; machine-learned potential)

**C[SiH2]/C(C)=C/P(C)N**
* C=C(/C=P/C)[SiH2]C.N, ΔE = +26.9 ± 0.6 kcal/mol   barrier 49.5 ± 0.6 kcal/mol  (loss of ammonia)
* C=P(N)=CC(C)[SiH2]C, ΔE = +35.5 ± 0.6 kcal/mol   barrier 70.1 ± 0.6 kcal/mol  ([1,4] hydrogen shift)
* C.C=C(/C=P\N)[SiH2]C, ΔE = +18.9 ± 0.6 kcal/mol   barrier 75.0 ± 0.6 kcal/mol  (loss of methane)
* C[SiH2][C@@H](C)[C@H]1NP1C, ΔE = +11.3 ± 0.6 kcal/mol   barrier 82.0 ± 0.6 kcal/mol

---

**[BH3-]/[O+]=C(/F)CC(=C)C**
* BO[C@]1(F)C[C@@H](C)C1, ΔE = -31.1 ± 0.6 kcal/mol   barrier 42.2 ± 0.6 kcal/mol

---

**C[C@@H]1N[C@@]2(C)C=C1CCC2**
* C[C@]12N[C@]3(C)CCC[C@H]1[C@H]23, ΔE = -23.2 ± 0.7 kcal/mol   barrier 53.2 ± 0.7 kcal/mol

---

**C=C/C=[S+]\C**
* C=[S+]/C=C\C, ΔE = +10.5 ± 0.3 kcal/mol   barrier 36.4 ± 0.4 kcal/mol  ([1,5] hydrogen shift)

---

**CC(C)=NSN.Cn1nccc1N**
* CN1N=CC(C(C)(C)NSN)C1=N, ΔE = -3.2 ± 0.9 kcal/mol   barrier 28.5 ± 0.9 kcal/mol  (addition)
* CC(C)=NSNC1C=C(N)N(C)N1, ΔE = +14.2 ± 0.9 kcal/mol   barrier 50.9 ± 0.9 kcal/mol  (addition)

---

**C=C[C@@H](N)O[C@H](C)N**
* C=CC=N.CC(N)O, ΔE = +11.7 ± 0.6 kcal/mol   barrier 52.8 ± 0.6 kcal/mol
* C=CC(N)O.CC=N, ΔE = +15.3 ± 0.6 kcal/mol   barrier 53.3 ± 0.6 kcal/mol
* C[C@@H]1N[C@H](C)[C@@H](N)O1, ΔE = -18.0 ± 0.6 kcal/mol   barrier 73.2 ± 0.6 kcal/mol
* C=COC(N)C=C.N, ΔE = +19.7 ± 0.6 kcal/mol   barrier 78.4 ± 0.6 kcal/mol  (loss of ammonia)
* C[C@H]1C[C@H](N)O[C@@H]1N, ΔE = -20.9 ± 0.6 kcal/mol   barrier 96.0 ± 0.6 kcal/mol
* C.C=CC(N)OC=N, ΔE = +6.9 ± 0.6 kcal/mol   barrier 104.2 ± 0.6 kcal/mol  (loss of methane)
____________
- Uses of direct test and final render.
- Displacement, procedural, etc.
- Post production tricks and final presentation project.
- Cover Image Studio in detail.
- This course can be customized for high-end rendering experts or specific needs.
- Focus on rounds and blends then forcing tangency.
- Curvature issues in detail.
- Course is customizable to focus upon any number of details such as rendering or modeling.
- Customized, Procedural and Environment map.
- Import into your engineering package Creo, Solidworks, NX, Catia.
160 hours
An Industrial Design degree helpful, but not necessary. Graphic Designers usually opt for Maya. This workshop has been designed for experienced Alias Studio users.
- Rendering realistic glass with tips and tricks for procedural renderings.
- Curvature Continuity and managing light reflections.
- Discuss ways to avoid numerous early rendering mistakes of beginners or focus on high level rendering.
- Tips and tricks to gain design advantage.
- Discuss the job market in general and determine plan for individual student to enter or re-enter the job market.

- Become familiar with the Adobe XD workspace.
- Learn how to use program features to execute workflow.
- Design your own phone app
- Learn how to wire and animate prototype and how to show clients for review